The Curse of Dimensionality

Wizards often face curses, so do witches and even regular people, unless you don’t believe in that kind of magic of course. For those of you who don’t - the mathematicians, scientists and realists, I present to you a different kind of curse, one backed by substantial evidence; the ‘Curse of Dimensionality’.

The curse of dimensionality (CoD henceforth), refers to a statistical phenomenon where local smoothing methods begin to perform poorly in escalation of multivariate data sets. 

Simply, as the number of dimensions (features) in your data set increases, certain methods that rely on local smoothing begin to perform meagerly. 

Suppose you were working with a dataset containing just 2 dimensions; height and weight. As you can imagine it would be fairly simple to analyse the variables. However, we often require multivariate datasets that contain a greater number of variables. Imagine a case where in addition to weight and height we were to add income, age, location, gender, etc. Such datasets become difficult to visualise and comprehend as the relationships between variables become blurred. This is because in high-dimensional spaces, data points and observations become more spread out and any implication of ‘closeness’ is long gone. 

Since traditional methods struggle with accuracy, there is a new caution when working with high dimensional data. To gain a better understanding, we turn to discuss CoD in machine learning, a relatively advanced framework, but nevertheless one which grows in popularity daily as we enter an ever-evolving world of reliance on artificial intelligence. 

Machine learning refers to the broad branch of artificial intelligence and computer science, focused on using data algorithms to develop AI in imitation of the way humans learn, aiming to improve overall accuracy. Machine learning models are built from datasets containing differing dimensions, models that contain higher dimensions, often have greatly accurate information to offer because the number of features within the dataset is comparatively higher. To reiterate, the model’s accuracy is increasing in the number of features. However, past a threshold value, the model’s accuracy begins to diminish. This is because the model becomes force fed too much information, and the AI becomes ‘incompetent’ at training using correct information as higher dimensions create equidistant separation amongst data points, abstracting from sample randomness, depleting all and any useful insights gained from the training of data. 

If the model fails to generalise new data, it won’t be able to perform intended tasks, ultimately deeming the algorithm useless.

Though not all hope is lost. There remain few possible solutions to our shared dilemma of the CoD. The remaining minutes of this article aim to briefly introduce and review one possible solution that may solve CoD within machine learning. 

Hughes Phenomenon

This concept suggests that as you increase the number of features used to train a classifier (a machine learning algorithm trained to assign input data to predefined classes), its overall performance tends to improve…initially.

Pasted in at this point: simulation data
Isomers by computed energy, kcal/mol (gas phase, no zero-point energy; best shapes found; from a machine-learned potential)

CC(=O)C(O)(F)C(C)=S < C=C(S)C(O)(F)C(C)=O < CC(=O)[C@@]1(F)O[C@]1(C)S
0.0, 3.5 ± 0.6, 18.8 ± 0.6

---

CCc1ccc(C)[nH]1 < CCC1=NC(C)C=C1 < C/C=C1\C=CC(C)N1 < C=CC1=CCC(C)N1 < C=C/C=C\C(=N)CC < CCC1=C[C@@H]2C[C@@H]2N1
0.0, 12.7 ± 0.6, 20.8 ± 0.6, 22.3 ± 0.6, 31.9 ± 0.6, 32.7 ± 0.6

---

CCC1=C/C(=N/N)CCC1 < CCC1=C[C-]([NH+]=N)CCC1 < CCC1=C=C(NN)CCC1 < CCCC(=C=C=NN)CC < C=CCC(=C=CNN)CC
0.0, 19.7 ± 0.7, 46.5 ± 0.7, 47.5 ± 0.7, 52.5 ± 0.7

---

C=CN[C@@H]1CSC(=O)[C@@H]1F < C=CN/C=C(\F)C(=O)SC < C=CN1C(=O)[C@H](F)[C@H]1CS < C=CNC1CSC(O)=C1F < C=C/N=C/CS/C(O)=C/F < C=CNC(CS)C(F)=C=O < C=C[N-][C@@H]1C[S+]=C(O)[C@@H]1F
0.0, 8.7 ± 0.7, 12.0 ± 0.7, 20.6 ± 0.7, 30.2 ± 0.7, 41.0 ± 0.7, 63.9 ± 2.1

---

O=C=N/C=C/Cl < [C-]#[N+]C(Cl)C=O < ClC1[CH-][N+]#CO1
0.0, 30.4 ± 0.5, 59.2 ± 0.4

---

O=C(F)C1=C(O)CC=N1 < O=C1CC=N/C1=C(/O)F < OC1=CC=N/C1=C(/O)F
0.0, 8.1 ± 0.6, 17.5 ± 0.6


Computed reactions, easiest found (gas phase, no zero-point energy; products apart; closed-shell steps only; from a machine-learned potential)

# CC(C)=C(Cl)O/C=C/O

| product | barrier (kcal/mol) | reaction energy (kcal/mol) | kind |
|---|---|---|---|
| C=C(C)[C@]1(Cl)O[C@@H]1CO | 49.6 ± 0.6 | +0.7 ± 0.6 |  |
| C=C(C)[C@]1(Cl)OC[C@@H]1O | 56.5 ± 0.6 | -4.5 ± 0.6 |  |
| CC(C)(Cl)C(=O)/C=C/O | 58.6 ± 2.1 | -31.1 ± 0.6 |  |
| CC(C)=C(Cl)OCC=O | 59.8 ± 0.6 | -9.5 ± 0.6 | [1,3] hydrogen shift |
| C#COC(Cl)=C(C)C.O | 80.5 ± 0.6 | +35.2 ± 0.6 | loss of water |

---

# OC1C(Cl)=C1CCl

| product | barrier (kcal/mol) | reaction energy (kcal/mol) | kind |
|---|---|---|---|
| O=C/C(Cl)=C/CCl | 27.5 ± 0.5 | -40.1 ± 0.5 |  |
| O/C=C(\[C]Cl)CCl | 29.9 ± 0.5 | +8.8 ± 0.5 | ring opening |
| OC1(CCl)C=C1Cl | 58.7 ± 0.5 | -1.8 ± 0.5 | [1,3] shift of a group |
| OC1(Cl)C=C1CCl | 59.2 ± 0.5 | -4.0 ± 0.5 | [1,3] shift of a group |

---

# NC1=NC(CBr)N1

| product | barrier (kcal/mol) | reaction energy (kcal/mol) | kind |
|---|---|---|---|
| N#CN.N=CCBr | 64.5 ± 0.5 | +7.8 ± 0.5 | retro-[2+2] cycloaddition |
| N=C=NC(N)CBr | 80.4 ± 0.5 | -3.9 ± 0.5 |  |

---

# O=N[C@H]1[C@@H]2S[C@H]12

| product | barrier (kcal/mol) | reaction energy (kcal/mol) | kind |
|---|---|---|---|
| C1=NO[S+]2[CH-]C12 | 16.4 ± 0.5 | -3.1 ± 0.5 | [2,3] sigmatropic shift |
| [O-]/N=C/C1C=[S+]1 | 22.0 ± 2.1 | +10.0 ± 2.0 | ring opening |
| O=NC1C=CS1 | 43.0 ± 0.6 | -23.6 ± 0.4 |  |
| O/N=C1/[C@@H]2S[C@H]12 | 62.4 ± 0.5 | -2.2 ± 0.4 | [1,3] hydrogen shift |


Computed activation energies (gas phase, electronic energies; relative to separate molecules; from a machine-learned potential)

reactant: CC/N=C1/[CH2:1][O+:2]1[BH-]1CC2=CN[C-:3]=[N+]12
product: CC/N=C1/[CH2:1][C:3]2=[N+]3[BH-](CC3=CN2)[O:2]1
bonds: broken C1-O2; formed C1-C3
barrier: 109 ± 9 kJ/mol

reactant: CPCC(=[CH2:1])[NH2:2].C[C:4](C(N)=O)=[CH2:3]
product: CPCC([CH2:1][C:4](C)(C(N)=O)[CH3:3])=[NH:2]
bonds: broken N2-H5; formed C1-C4, H5-C3
barrier: 129 ± 4 kJ/mol

reactant: CPC[C:2](N)=[CH2:1].NC(=O)C(=[CH2:3])[CH3:4]
product: CPC[C:2](N)([CH3:1])[CH2:3]C(C(N)=O)=[CH2:4]
bonds: broken C4-H5; formed C1-H5, C2-C3
barrier: 155 ± 4 kJ/mol

reactant: CC(C(N)=[O:4])=[CH2:3].CPC[C:2](N)=[CH2:1]
product: CPC[C:2]1(N)[CH2:1][O:4]C(N)=C(C)[CH2:3]1
bonds: formed C1-O4, C2-C3
barrier: 176 ± 4 kJ/mol

reactant: C=C(N)CP[CH3:1].CC(C(N)=[O:3])=[CH2:2]
product: C=C(N)CP[CH2:1][CH2:2]/C(C)=C(/N)[OH:3]
bonds: broken C1-H4; formed C1-C2, H4-O3
-- end --

The improvement duration occurs because a wider source of information provides the classifier with opportunities to capture complex patterns in data. The progression lasts until an optimum point is reached where increments of features no longer enhance performance, but begin to degrade it due to the existence of irrelevant information which may mislead the model entirely, or at least confuse it (known as overfitting). 

Overfitting arises when a model fails to generalise unseen data, and so within the Hughes Phenomenon, the model may begin to memorise new information rather than ‘learn’ meaningful patterns from it, once the threshold value has been surpassed. 

Whilst overfitting is a challenge in itself, a secondary solution exists within Hughes Phenomenon - the idea of dimensionality reduction. 

Dimensionality reduction refers to the conversion of data from a high-dimensional setting to a low-dimensional one. The main intention behind this is to enable the low dimensional space to hold significantly equal properties of data, which are almost identical to the data’s natural dimensions. By reducing the number of features in the dataset, whilst simultaneously retaining as much critical information as possible, the performance of the learning algorithm can be somewhat preserved. 

There doesn’t exist one right way to complete dimensionality reduction as several techniques have been successfully developed, and although we won’t go into detail about them, it may satisfy your curiosities to note some down to research in your own time. The following remain widely used techniques in machine learning dimensionality reduction: principal component analysis (PCA), singular value decomposition (SVD), and linear discriminant analysis (LDA). 

Calculated reaction energies (electronic energies, gas phase; relative to separate molecules; ±0.7 kcal/mol)

product, reaction energy (kcal/mol)

**C=CSCBr.OC/C=N\O**
C[C@H](SCBr)[C@@H](CO)N=O	-10.4  (addition)
O/N=C\COCCSCBr	-14.7  (addition)

-----

Computed activation energies (gas phase, electronic energies; relative to separate molecules; closed-shell steps only; machine-learned potential)

reaction, barrier (eV)
CC1=C(F)S1.CN/C=C(/C)S>>C/N=C/[C@@](C)(S)[C@]1(F)S[C@H]1C  0.29 ± 0.04
CC1=C(F)S1.CN/C=C(/C)S>>CN[C@@H](C(C)=S)[C@@]1(F)S[C@@H]1C  0.31 ± 0.03
CC1=C(F)S1.CN/C=C(/C)S>>CN[C@@H](C(C)=S)[C@]1(C)S[C@H]1F  0.32 ± 0.03
CC1=C(F)S1.CN/C=C(/C)S>>C=C(S)[C@@H](NC)[C@]1(F)S[C@H]1C  0.70 ± 0.04
CC1=C(F)S1.CN/C=C(/C)S>>CN/C=C(/C)S[C@@]1(F)S[C@@H]1C  1.08 ± 0.03
CC1(C)NC=NN1>>CC(C)=[NH+][N-]C=N  1.42 ± 0.02
CC1(C)NC=NN1>>C.Cc1nnc[nH]1  3.49 ± 0.02
CNC(F)(OF)N(N)Cl>>CNC(F)(N=[NH2+])OF.[Cl-]  0.69 ± 0.03
CNC(F)(OF)N(N)Cl>>CNC(=O)F.[F-].[NH2+]=NCl  0.89 ± 0.03
CNC(F)(OF)N(N)Cl>>C/N=C(/OF)N(N)Cl.F  2.36 ± 0.03
CC(Cl)C1=NN1>>CC(Cl)N=C=N  1.40 ± 0.09
CC(Cl)C1=NN1>>CC1N=C1NCl  2.08 ± 0.02
CC(Cl)C1=NN1>>CC1(Cl)NC1=N  2.26 ± 0.09
CC(Cl)C1=NN1>>CC=C1N=N1.Cl  2.33 ± 0.09
CC(Cl)C1=NN1>>C=CC1=NN1.Cl  2.63 ± 0.02
NC1C(=O)C=C1S>>N/C=C(\S)C=C=O  1.04 ± 0.02
NC1C(=O)C=C1S>>N/C=C(/S)C=C=O  1.51 ± 0.02
NC1C(=O)C=C1S>>N=CC(=O)/C=C/S  2.26 ± 0.02
NC1C(=O)C=C1S>>NC1C(=O)CC1=S  2.50 ± 0.02
NC1C(=O)C=C1S>>NCC(=O)C=C=S  2.72 ± 0.02
BNC(/C=C/C)CC>>B=N.CC/C=C/CC  2.60 ± 0.02
BNC(/C=C/C)CC>>BN=C/C=C/C.CC  4.73 ± 0.02

-----

Isomers, calculated energies in kcal/mol (electronic energies, gas phase; best shapes found; from a machine-learned potential)

NN1C=CSCC1=O < N[N+]1=CCSC=C1[O-] < N[NH+]1C=CSC=C1[O-] < [NH3+]N1[C-]=CSCC1=O
0.0, 34.8 ± 0.6, 41.7 ± 0.6, 64.3 ± 0.6

C=C(S)C(N)=S < NC1=C(S)CS1 < [NH2+]=C=C(S)C[S-]
0.0, 11.2 ± 0.4, 60.4 ± 0.4

C=C(OC)C(=C)C(C)Br < C=C(OC)/C(=C\C)CBr ≈ C=C(OC)/C(=C/C)CBr < COC1=C(CBr)C(C)C1
0.0, 0.1 ± 0.6, 0.1 ± 0.6, 5.0 ± 0.6

CC1NCC(=O)O1 < C/C=N/CC(=O)O < C=CNCC(=O)O < C/C=N/C=C(O)O < C=CN1CC1(O)O
0.0, 5.1 ± 0.5, 8.5 ± 0.5, 21.5 ± 0.5, 48.0 ± 0.5

CCC(=S)[C@@](C)(CC)[C@@H](N)S < C=C(CC)[C@](S)(CC)[C@@H](N)S < C=C(CC)[C@](S)(CC)[C@@H]([NH3+])[S-]
0.0, 4.7 ± 0.8, 22.2 ± 0.8

Cc1cc(C)c(F)o1 < CC#CC(C)C(=O)F < CC#C/C(C)=C(\O)F < CC#C/C(C)=C(/O)F < C=C=C1[C@H](C)[C@@]1(O)F ≈ C=C=C1[C@H](C)[C@]1(O)F < CC1=C=C(C)C(F)O1
0.0, 13.3 ± 0.6, 28.7 ± 0.6, 31.7 ± 0.6, 56.2 ± 0.6, 56.2 ± 0.6, 62.0 ± 0.6

CO[C@]1(F)O[C@@H](N)[C@H](S)O1 < NCO[C@]1(F)OC[C@@H](S)O1 < COC(F)(OC=S)OCN
0.0, 2.0 ± 0.7, 13.2 ± 0.7

CC1=C(O)CCC1 < C=C(C)C(=O)CC < C=CC(O)=C(C)C < C=C(C)C1(O)CC1 < C[C@]12CC[C@@]1(O)C2 < CC1(C)OC12CC2
0.0, 3.5 ± 0.3, 15.3 ± 0.3, 27.6 ± 0.3, 32.3 ± 0.3, 42.1 ± 0.3

CN(CS)C(=O)Cl < C/N=C(\Cl)OCS < CO/C(Cl)=N/CS
0.0, 21.3 ± 0.5, 21.5 ± 0.5

N=CC(=O)ON < N=CC(=O)[NH2+][O-] < N=C=C(O)ON
0.0, 34.9 ± 0.4, 42.3 ± 0.5

Generalisation of machine learning models becomes difficult as features of a data set expand, demanding greater use of computational efforts for the algorithm’s processing, and the briefly mentioned techniques above (which fall under the umbrella of dimensionality reduction), enable us to reach as accurate an analysis as possible with existing statistical tools at our disposable. Although it must be noted that the efficiency of the Hughes Phenomenon, and its corresponding dimensionality reduction, differs in success based on the type of machine learning model (machine learning classification vs machine learning regression) as well as the nature of application.

With the increase in the number of dimensions, the analysis and generalisation of a machine learning model becomes difficult. It demands more computational efforts for its processing. The solutions discussed above can depend on the type of machine learning model and the type of application, but nonetheless, are a step closer to comprehending the intricacy of the curse of dimensionality.

About this article

Written by:
  • Daria Haidar
| Published on: Mar 18, 2024